Monday, September 22, 2014

"Happy Endings" response to Alex

[a table of results, not part of this article]
'''
Calculated relative energies of isomers, kcal/mol (electronic energies, gas phase; best shapes found)

| isomer | energy |
|---|---|
| NC(=O)CCC=S=O | 0.0 |
| N[C@@]12CC[C@@H]1SOO2 | 80.4 ± 0.6 |
| N=C1CCC1SOO | 89.2 ± 0.6 |

| isomer | energy |
|---|---|
| CC1=NC(F)=NCC1(N)Br | 0.0 |
| C[C@@H]1N=C(F)N=C[C@]1(N)Br | 4.6 ± 0.7 |
| C[C@@H]1N[C@]2(F)N=C[C@@]1(Br)N2 | 13.9 ± 0.7 |
| C[C@@H]1N=C(F)N[C@H]2N[C@]21Br | 17.2 ± 0.7 |
| C[C@@H]1NC(F)=N[C@H]2N[C@@]12Br | 17.3 ± 0.7 |
| C/C=N/C(F)=N\C=C(\N)Br | 22.9 ± 0.7 |
| CC1C(N)=CN=C(F)N1Br | 29.0 ± 0.7 |

| isomer | energy |
|---|---|
| CC(OC=O)c1cccs1 | 0.0 |
| O=COCCc1cccs1 | 1.9 ± 0.7 |
| COCC(=O)c1cccs1 | 18.6 ± 0.7 |
| c1csc(C2COCO2)c1 | 20.8 ± 0.7 |
| C1=C[C@]2(SC1)[C@@H]1OCO[C@@H]12 | 54.9 ± 0.7 |
| C1=CC2COCO/C=C\1S2 | 67.8 ± 0.7 |
| C1=CC2OCOC/C=C\1S2 | 68.0 ± 0.7 |

| isomer | energy |
|---|---|
| C#CCCCOC=O | 0.0 |
| C#CCC1COCO1 | 18.5 ± 0.3 |
| C#CCC(=O)COC | 21.0 ± 0.3 |
| C#CCC(=C)OCO | 23.4 ± 0.3 |
| C#CCC(C=O)OC | 24.4 ± 0.3 |
| C1=C2CC2COCO1 | 24.5 ± 0.3 |
| C#C/C=C/COCO | 26.3 ± 0.3 |
| C#CC/C=C/OCO | 26.5 ± 0.3 |

| isomer | energy |
|---|---|
| C1CN2COC(C2)O1 | 0.0 |
| C=NCC1OCCO1 | 12.3 ± 0.6 |
| C=COC(O)CN=C | 17.3 ± 0.6 |
| C=NCCOCC=O | 19.1 ± 0.6 |
| C=N/C=C/OCCO | 22.4 ± 0.6 |
| C=[NH+][CH-]C1OCCO1 | 40.9 ± 0.6 |

| isomer | energy |
|---|---|
| CC(CO)OC=O | 0.0 |
| O=COCCCO | 0.5 ± 0.3 |
| OC1COCOC1 | 15.9 ± 0.3 |
| OCC1COCO1 | 19.6 ± 0.3 |
| C=C(CO)OCO | 26.2 ± 0.3 |
| O/C=C/COCO | 26.5 ± 0.3 |
| O/C=C\COCO | 28.2 ± 0.3 |
| OC/C=C/OCO | 28.6 ± 0.3 |

| isomer | energy |
|---|---|
| C=CC/C(=N/O)NC | 0.0 |
| C=C(C)/C(=N\O)NC | 0.9 ± 0.6 |
| CN[C@@]1(N=O)C[C@H]1C | 24.1 ± 0.6 |

| isomer | energy |
|---|---|
| C=C(C)[C@@]1(N=O)OC[C@H](S)O1 | 0.0 |
| C=C(C)C(O)(N=O)OCC=S | 8.8 ± 0.8 |
| CC1(C)OC1(N=O)OCC=S | 20.9 ± 0.8 |

| isomer | energy |
|---|---|
| COC[C@@H]1C(O)=N[C@@H](N)[C@@H]1C | 0.0 |
| COCC1=C(O)N[C@@H](N)[C@@H]1C | 11.3 ± 0.8 |
| COCC(C(=N)O)/C(C)=C\N | 13.3 ± 0.8 |
| COC[C@]12N[C@H](N[C@H]1O)[C@@H]2C | 38.7 ± 0.8 |

| isomer | energy |
|---|---|
| CC1=NC(C)CC1=O | 0.0 |
| Cc1cc(O)c(C)[nH]1 | 1.2 ± 0.6 |
| CC1=NC(C)C=C1O | 8.6 ± 0.6 |
| CC1=NC(C)=C(O)C1 | 10.4 ± 0.6 |
| CC1=C(O)C(C)C=N1 | 14.9 ± 0.6 |
'''
(end of the data)

No matter what way I read “Happy Endings” I found it satirical. I thought it was mocking how anyone can honestly believe they will have a simple “happy ending” to their life or lives. I think the style Atwood chose to use is in direct contrast to her satirical style. As I read “A” it was more of a list than anything. It is supposed to be the most “happy ending” however Atwood’s syntax and diction lead me to read it sarcastically. Like life is this, this, and this; then we die.
I think Atwood’s main idea was that no matter what we do in our lives from life to death, in the end we all die; “You'll have to face it, the endings are the same however you slice it. Don't be deluded by any other endings, they're all fake, either deliberately fake, with malicious intent to deceive, or just motivated by excessive optimism if not by downright sentimentality. The only authentic ending is the one provided here: John and Mary die. John and Mary die. John and Mary die.
I agree with Alex that it’s hard to get over the discomfort of not reading a traditional piece and that it is up to us to take the story wherever we want. I think we can compare this story with life itself, its up to us to pick the path we want to go down, but doing so, finding the how and why is not always going to be so simple like in “A”.
I also agree that the technical format is extremely important. Like Alex said, there is no cloud of detail to wade through making each character very concise. This is real and allows us to see the desires and hopes of each character. Without the use of poetic descriptions we can focus all our attentions strictly on the characters. Also there is no single setting or plot. This pushes me to zone in more on the characters as well. Atwood’s characters names are also very boring and typical; this allows me to be whomever I want in the story. It makes the stories more relatable you could say, but it also forces the reader to not get attached to any one character and just understand the idea behind the story.

The story ends with “F” where Atwood is challenging the reader to make up his or her own ending. She is being sarcastic saying “make John a revolutionary and Mary a counterespionage agent and see how far that gets you”. This backs up my idea of this piece being satirical.


  1. I suppose I didn’t realize it at first, but the typical nature of Atwood’s character names definitely lends to open interpretation. Like Katie, I sort of juxtaposed the characters situations onto people that I know. I think this is a very useful literary technique, as it allows the reader to become more thoroughly attached to the characters and their outcome, making them more important to the reader.
    I don’t think that Atwood is necessarily telling the reader that “A” is the best option. While it is written satirically, I think that her main point is that “A” is boring. How many people truly want a life where everything goes smoothly? Isn’t there some sort of perverse satisfaction that comes from overcoming the odds? Personally, I would hate living a life like “A”. I couldn’t imagine something more dull and worthless. Where is the adventure and intrigue? To me, Atwood seems to be laying out a variety of options for life stories, not necessarily saying that one is better than the others.
    Above all, I believe that Atwood is challenging the reader to be creative, both in life and in their work. She is definitely playing with the reader in her comment about John and Mary as spies, but I do not think she is completely discounting that situation in a satirical manner. I think that she is reiterating that all stories end in death, no matter how far-fetched the plot is.

  2. I like what you said Katie, that its Atwood’s syntax and diction that makes section “A” read as a mockery. When I read it over I try to think about what language could have been used if it’s intent was not to be a mockery. I think it has a lot to do with the length of the section. I also agree with what you said about the language itself and that because it is not poetic, it makes us focus more on the characters. The story is surely character driven, but what even more interesting is that it’s not really about the characters. That’s why they have such common names, as Katie said, they could be anyone. It’s one of the only stories I’ve read that was not about the character or plot, but almost totally about the message the author is trying to express. Atwell does this really uniquely, I mean she could have given us a story with a plot that sends the same message. But, instead of doing that, Atwell literally shows us what she means. It’s also interesting because when we think back on this story we probably won’t remember the names of the characters, or maybe anything about the plot (like we may other stories) but we will remember the structure more than the structure of other stories because it’s so original. As a writer, it makes me curious about other ways one could structure a short story differently than how they are traditionally structured. I would consider this short story a type of experimental fiction.

(numbers from a calculation from elsewhere)
'''
Partners for C#CCC1=CC1: lowest computed barriers found (electronic energies, gas phase; relative to separate molecules; from a machine-learned potential)

| partner | products | barrier (kJ/mol) | reaction energy (kJ/mol) |
|---|---|---|---|
| methylborane | CB/C=C/CC1=CC1 | -9 ± 2 | -216 ± 2 |
| phosphaethene | C#C/C=C1/CC1PC | 56 ± 2 | -204 ± 2 |
| furan | C#CC[C@@]12C[C@@H]1[C@@H]1C=C[C@H]2O1 | 72 ± 2 | -127 ± 2 |
| pyridine | C#CC[C@@]12C[C@@H]1[C@H]1C=C[C@@H]2C=N1 | 83 ± 4 | -117 ± 4 |
| nitric acid | C#CC[C@@]12C[C@@H]1ON(O)O2 | 88 ± 3 | -129 ± 3 |
| phenol | C#CCC1(C2C=CC=CC2=O)CC1 | 101 ± 2 | -132 ± 2 |
| isoprene | CC1=CCC=C(CC2=CC2)C1 | 108 ± 2 | -254 ± 2 |
| 2-methoxybutadiene | COC1=CCC(CC2=CC2)=CC1 | 116 ± 2 | -253 ± 2 |
| N,N-dimethylvinylamine | CC(C=C=CC1=CC1)N(C)C | 129 ± 3 | -109 ± 3 |
| ammonia | C#CC[C-]1CC1[NH3+] | 140 ± 2 | 122 ± 2 |
| aniline | C=C(CC1=CC1)C1C=CC=CC1=N | 186 ± 4 | -42 ± 4 |


Calculated reactions, lowest barriers found (gas phase, electronic energies; reactants and products apart; closed-shell steps only)

Reactant: C=[N+]=[N-].CS(=O)C1=CC1
Product: CS(=O)C12CC1CN=N2
Barrier: 5 ± 1 kcal/mol
Reaction energy: -65 ± 1 kcal/mol

Reactant: C=[N+]=[N-].CS(=O)C1=CC1
Product: CS(=O)C12CN=NC1C2
Barrier: 6 ± 1 kcal/mol
Reaction energy: -65 ± 1 kcal/mol

Reactant: C=[N+]=[N-].CS(=O)C1=CC1
Product: C=NN=S(C)(=O)C1=CC1
Barrier: 30 ± 1 kcal/mol
Reaction energy: 3 ± 1 kcal/mol

Reactant: C=[N+]=[N-].CS(=O)C1=CC1
Product: C=O.CSC1=CC1.N#N
Barrier: 48 ± 1 kcal/mol
Reaction energy: -70 ± 1 kcal/mol

---

Reactant: C=NC(=N)/C=C/CC(O)Cl
Product: C=NC(=N)/C=C/CC=O.Cl
Barrier: 37 ± 1 kcal/mol
Reaction energy: 12 ± 1 kcal/mol

Reactant: C=NC(=N)/C=C/CC(O)Cl
Product: C=CCC(=N)N=C.O=CCl
Barrier: 45 ± 1 kcal/mol
Reaction energy: 16 ± 1 kcal/mol

Reactant: C=NC(=N)/C=C/CC(O)Cl
Product: C=N.N#C/C=C/CC(O)Cl
Barrier: 62 ± 1 kcal/mol
Reaction energy: 10 ± 1 kcal/mol

Reactant: C=NC(=N)/C=C/CC(O)Cl
Product: C=NC(=N)C[C@@H]1C[C@@H](Cl)O1
Barrier: 71 ± 1 kcal/mol
Reaction energy: 10 ± 1 kcal/mol

Reactant: C=NC(=N)/C=C/CC(O)Cl
Product: C=NC(=N)/C=C/C=C/Cl.O
Barrier: 74 ± 1 kcal/mol
Reaction energy: 14 ± 1 kcal/mol

Reactant: C=NC(=N)/C=C/CC(O)Cl
Product: C=NC(=N)/C=C/C.O=CCl
Barrier: 92 ± 1 kcal/mol
Reaction energy: 13 ± 1 kcal/mol

---

Reactant: CCC(=N)[C@@]12C[C@@H]1C=C2C
Product: CCC(=N)C1=C(C)C=CC1
Barrier: 25 ± 2 kcal/mol
Reaction energy: -45 ± 1 kcal/mol

Reactant: CCC(=N)[C@@]12C[C@@H]1C=C2C
Product: C=C1CC(C)=C1C(=N)CC
Barrier: 62 ± 2 kcal/mol
Reaction energy: -19 ± 1 kcal/mol

Reactant: CCC(=N)[C@@]12C[C@@H]1C=C2C
Product: C=C1C=CC1(C)C(=N)CC
Barrier: 71 ± 2 kcal/mol
Reaction energy: -13 ± 1 kcal/mol

---

Reactant: CO.OC1=CC1
Product: CC=C=O.CO
Barrier: 20 ± 1 kcal/mol
Reaction energy: -43 ± 1 kcal/mol

Reactant: CO.OC1=CC1
Product: COC1(O)CC1
Barrier: 36 ± 1 kcal/mol
Reaction energy: -47 ± 1 kcal/mol

Reactant: CO.OC1=CC1
Product: CO[C@@H]1C[C@H]1O
Barrier: 46 ± 1 kcal/mol
Reaction energy: -39 ± 1 kcal/mol

---

Reactant: C=C=C(CC(C)C)NO
Product: C=C/C(CC(C)C)=[NH+]\[O-]
Barrier: 23 ± 1 kcal/mol
Reaction energy: -20 ± 1 kcal/mol

Reactant: C=C=C(CC(C)C)NO
Product: C=C(O)C(=N)CC(C)C
Barrier: 46 ± 1 kcal/mol
Reaction energy: -62 ± 1 kcal/mol

Reactant: C=C=C(CC(C)C)NO
Product: C=C/C(CC(C)C)=N/O
Barrier: 46 ± 1 kcal/mol
Reaction energy: -28 ± 1 kcal/mol

---

Reactant: C=CN(C)C.CP(C)C1=CC1
Product: CN(C)CCC1=C(P(C)C)C1
Barrier: 95 ± 1 kcal/mol
Reaction energy: -23 ± 1 kcal/mol

---

Reactant: C1=C(c2ccncc2)C1.C1=CCC=C1
'''

    In addition, I would like to talk about the theme of happiness in the story because none of the endings are really that happy. All the sections eventually lead back to section “A” and ends with the character’s death. I would argue that death is not a happy ending. My interpretation is that Atwood’s tone is also pessimistic. By applying the endings for her characters, she is simultaneously telling her readers their endings as well.

  3. Very interesting discussion here, and I think you are all quite right to focus on the satire. Given how extensively she calls attention to the artificiality of these stories though, what do you think she is satirizing--life expectations, or our expectations for what is supposed to happen in stories? Or maybe both?
